Given.
____________
Calculated barriers (gas phase, electronic energies)

**C/C(=C/SC#N)CO**
* C#N.C/C(C=S)=C\O, activation energy 189 ± 2 kJ/mol  (loss of hydrogen cyanide)
* C#N.C/C(C=S)=C/O, activation energy 200 ± 3 kJ/mol  (loss of hydrogen cyanide)
* C=C(C=S)CO.[C-]#[NH+], activation energy 232 ± 3 kJ/mol
* CC(C#N)(C=S)CO, activation energy 249 ± 9 kJ/mol  ([1,3] shift of a group)
* CC1(CSC#N)CO1, activation energy 283 ± 2 kJ/mol
____________

Exercise.
Count the lines before this that hold "gas".

Solution.
1

The upland community is generally comprised of individuals who are dedicated to preserving not only the habitat and wild game species that we all enjoy, but the traditions that encompass and uphold the sport we all love. Don't let the word 'tradition' hold you back, however, rather let the focus be on preserving the 360 degree view of our upland heritage. That is exactly what the guys at The Michigan Upland Experience have endeavored to accomplish. They are dedicated to educating and expanding a love for the outdoors and conservation, through unique curated dining experiences.

One of those ways is by auctioning off exquisite meals to help raise funds for conservation work and youth education. And, let me tell you, this isn't just dinner. This is a carefully planned and executed meal, coursed to lead you on a culinary journey.
Typically, these meals are prepared in the field at a spot of your choosing. Often they involve the use of cast iron ovens, and game and meat cooked over an open flame. However, when the guys came up to join us at grouse camp in the UP this fall, the plan had to be modified slightly due to limited evening light and unknown November weather conditions. Still, they were able to serve up an amazing meal that was the perfect cap to a day of chasing wild Michigan Ruffed Grouse.

First up on the appetizer course was a Scotch Egg complimented by a crisp champagne. This pairing offered a rich flavorful sausage balanced with the smooth texture of the egg, and finished with the palate cleansing sparkling wine. I'm pretty sure everyone would have been satisfied stopping there, but we were just getting started.

The main course graced our plates with a medley of roasted vegetables and baby potatoes. Seared beef tenderloin anchored out the course, laced in a cab sauv reduction sauce. This was a 5-star meal, but served in portions to satisfy the hungry upland hunter who had spent the day afoot. As any proper steak should be, this was of course paired with a Cabernet Sauvignon to match the rich red meat.

Desert found its way to a table of already satisfied appetites, yet was welcomed with eyes fortunately larger than our stomachs. A southern custard pie built on a foundation of drunken raisins was delivered fresh from the oven. The rich creamy custard pie was paired with the bright finish of Baysil Hayden's Port Cask Rye. A desert that could easily stand alone, yet complimented the meal to perfection.

I am not sure we could have asked for anything more. Joe, Chris and Steve served us a meal like no other and once again solidified their commitment to excellence not only in conservation, but to furthering a tradition they have so thoughtfully created. The funds raised from this dinner, as with other meals they do throughout the year, are dedicated to furthering upland traditions here in Michigan. Traditions that are payed forward by way of mentored youth hunts and hunter education. If you ever have the chance to bid on one of their annual auctions, I highly recommend making your way to the top of the bidding list, and taking part in the Michigan Upland Experience.
Be sure to follow along with the guys from MUE as they document their travels and experiences by following them on Facebook